Solar and Stellar Dynamos: A New Era
暫譯: 太陽與恆星發電機:新時代

Schüssler, Manfred, Cameron, Robert, Charbonneau, Paul

  • 出版商: Springer
  • 出版日期: 2024-10-09
  • 售價: $2,300
  • 貴賓價: 9.5$2,185
  • 語言: 英文
  • 頁數: 514
  • 裝訂: Hardcover - also called cloth, retail trade, or trade
  • ISBN: 9402422617
  • ISBN-13: 9789402422610
  • 海外代購書籍(需單獨結帳)



This volume provides a comprehensive overview of the current understanding of the dynamo processes that generate magnetic fields in the Sun and other stars with outer convection zones. Magnetic fields are responsible for the restless activity of the Sun, which include the coming and going of sunspots throughout its 11-year activity cycle, the heating of the solar corona, and the driving forces behind huge eruptions of mass and energy that can affect near-Earth space and terrestrial technical systems. Likewise, other stars show such activity, often even much more energetically as their solar counterparts.

The review papers collected in this volume are written by experts in this research field. The papers deliver introductions to the observational results on solar and stellar magnetic fields and provide detailed presentations on the theoretical concepts and models for self-excited dynamo processes and the underlying flow patterns that cause the emergence, structure, and evolution of magnetic patterns at the surfaces of the Sun and other stars. Comprehensive and realistic numerical simulations have become an indispensable tool for understanding the turbulent processes in stellar interiors as well as for testing analytical approaches and simplified models.

Readers looking for a comprehensive and up-to-date account of this dynamic research field will find a most valuable collection of reviews; serving both as an introduction for newcomers in the field as well as a timely compendium for the active researcher.

The book is a spin-off from the Topical Collection "Solar and Stellar Dynamos: A New Era" of the journal Space Science Reviews.





本書是期刊《太空科學評論》(Space Science Reviews)專題集《太陽和恆星發電機:新時代》的衍生作品。


Manfred Schüssler

Manfred Schüssler worked at the Max Planck Institute for Solar System Research (MPS) as a Research Group Leader. Since his retirement in 2016 he is a guest scientist at MPS. His main research interests are the structure and dynamics of solar magnetic fields and dynamo theory of the solar cycle. His research methods are numerical simulations and analytical calculations, often with an emphasis on interpreting and understanding observational results. He was also involved in the preparation and realization of the "Sunrise" stratospheric balloon observatory. Manfred Schüssler authored and co-authored over 180 research papers in refereed journals and more than 40 review papers.

Robert H. Cameron

Robert Cameron studies how magnetic fields, plasma and radiation interact on the Sun and other stars. In particular, he is interested in how the magnetic field is generated and its role coupling the lower layers of stellar atmospheres. To these ends he uses numerical models and theory, but with a particular emphasis on understanding the observations.

Paul Charbonneau

Paul Charbonneau is professor of Physics at the Université de Montréal (Canada) since 2002. During the preceding decade he was a member of scientic staff of the National Center for Atmospheric Research's High Altitude Observatory, in Boulder (Colorado, U.S.A.). His research is primarily in the areas of computational physics and numerical simulations, focusing on magnetohydrodynamics, the dynamo mechanism underlying solar and stellar magnetic cycles, and the prediction of solar flares. He also pursues other research interests, notably in the intersection of physics and biology, the emergence of complexity in natural systems, including questions related the origin of life. He has authored or co-authored over 150 research articles, review articles, and book chapters, and is the authors of two research monographs/textbooks entitled Solar and Stellar Dynamos (2013, Springer) and Natural Complexity (2017, Princeton University Press)

Mausumi Dikpati

Mausumi Dikpati, currently a senior scientist at HAO, came to NSF-NCAR in 1996 as an ASP Postdoc, after receiving her PhD in physics from the Indian Institute of Science in Bangalore, India. She has since continued her career at NSF-NCAR. Mausumi's primary research area has been global magnetohydrodynamics of the Sun, to simulate solar variability on time scales from a few days to several months, up to a decade, with recent focus on solar MHD Rossby waves, their implications for pre-solar-storm activity-patterns, and for predicting the "stormy seasons" of space weather. Her activities in the application of modern data assimilation methods to solar models, using the NCAR-DART framework in collaboration with CISL, have enabled her to win several large research grants. She won John Firor HAO Outstanding Publication award in 2007 for solar cycle prediction research and the Wenner-Gren guest professorship award from Stockholm in 2016. Her research on the extended minimum at the end of solar cycle 23 was recognized as one of the top 100 science-discoveries in 2011 by Discover Magazine. Mausumi has also been active in education and outreach as well as in various community services; she is currently serving on "Solar & Heliospheric Decadal Panel'' of the US National Academy.

Hideyuki Hotta

Hideyuki Hotta is currently a Professor at the Institute for Space-Earth Environmental Research at Nagoya University. He earned his Ph.D. in science from the University of Tokyo, Japan, in 2014. Then, he worked at High Altitude Observatory, USA, and got a tenure track position at Chiba University, Japan, in 2015. Since 2023, he has been working at Nagoya University as a professor, where he has been since that time. His research interests are solar and stellar turbulence and magnetic fields. He mainly carries out numerical simulations with high-performance computing.

Leonid Kitchatinov

Leonid Kitchatinov received his Ph.D. from the Ioffe Institute of Physics and Technology, St. Petersburg. He is a specialist in stellar MHD and dynamo theory. He is permanently affiliated to the Institute of Solar-Terrestrial Physics, Irkutsk, and in parallel to the Pulkovo Astronomical Observatory, St. Petersburg. He has worked repeatedly at the Leibnitz Institute for Astrophysics, Potsdam, supported by either the Alexander von Humboldt Foundation or the Deuthsche Forshungsgemeinshaft. He has also spend a year as a research fellow at the University of St. Andrews, UK.





毛蘇米·迪克帕提目前是HAO的高級科學家,1996年作為ASP博士後來到NSF-NCAR,並在印度班加羅爾的印度科學研究所獲得物理學博士學位後開始她的職業生涯。自那時以來,她一直在NSF-NCAR工作。毛蘇米的主要研究領域是太陽的全球磁流體力學,模擬從幾天到幾個月,甚至十年的太陽變化,最近專注於太陽MHD羅斯比波及其對預測太陽風暴活動模式和“風暴季節”的影響。她在應用現代數據同化方法於太陽模型方面的活動,利用NCAR-DART框架與CISL合作,使她贏得了幾個大型研究資助。她於2007年因太陽週期預測研究獲得約翰·菲羅HAO傑出出版獎,並於2016年獲得斯德哥爾摩的溫納-格倫客座教授獎。她對太陽週期23結束時的延長最小值的研究在2011年被《Discover Magazine》評選為100項科學發現之一。毛蘇米還積極參與教育和宣傳以及各種社區服務;她目前在美國國家科學院的“太陽與日冕十年小組”任職。

Isomers, calculated energies in kcal/mol (gas phase, electronic energies; best shapes found)

isomer,energy
O=C=CC=C1CC1,0.0
O=C=C1CC12CC2,16.3 ± 0.3
O=C=CCC1=CC1,18.2 ± 0.3
O=C1CCC2=C1C2,18.4 ± 0.3
C=C1C(=O)C12CC2,24.7 ± 0.3
OC#CCC1=CC1,48.5 ± 0.3

isomer,energy
CC(C)(F)/C(F)=C/Br,0.0
CC(C)(F)/C=C(\F)Br,3.4 ± 0.6
CC(C)=C(F)C(F)Br,3.5 ± 0.6
C[C@]1(F)C[C@@]1(F)CBr,9.5 ± 0.6
CC1(C)C(Br)C1(F)F,9.6 ± 0.6

isomer,energy
CC(=O)/C=C/C#N,0.0
C=C(O)/C=C/C#N,7.3 ± 0.5
N#CCC1CC1=O,26.8 ± 0.5
C=C=NCC=C=O,37.0 ± 0.5

isomer,energy
C=C(CC)C(C)(N)C(C)(C)Br,0.0
C/C=C(\C)C(C)(N)C(C)(C)Br,2.1 ± 0.8
CC[C@]1(C)N[C@@]1(C)C(C)(C)Br,10.8 ± 0.8

isomer,energy
CC(Cl)C(=O)F,0.0
CC(F)C(=O)Cl,6.9 ± 0.4
CC(=O)C(F)Cl,13.8 ± 0.4
C=CC(O)(F)Cl,18.4 ± 0.4
C[C@H]1O[C@@]1(F)Cl,32.5 ± 0.4

isomer,energy
C[C@H]1[C@H](CO)[C@H]1C(=O)S,0.0
C=CC(CO)CC(O)=S,0.1 ± 0.6
C[C@H]1[C@@H](CO)[C@@H]1C(O)=S,2.2 ± 0.6
C=CC(/C=C(\O)S)CO,14.8 ± 0.6
C[C@H]1OC[C@@H]1/C=C(\O)S,20.4 ± 0.6

